Given.
<<<
Isomers, calculated energies in kcal/mol (electronic energies, gas phase; best shapes found)

isomer,energy
O=C(O)C(=O)C(=S)SN=S,0.0
Oc1oc(ON=S)c([S-])[s+]1,57.4 ± 2.1
O[C@@]12O[C@]1(ON=S)C(=S)S2,70.0 ± 2.1
>>>

Exercise.
Write out the material further up again, unchanged.

Solution.
Isomers, calculated energies in kcal/mol (electronic energies, gas phase; best shapes found)

isomer,energy
O=C(O)C(=O)C(=S)SN=S,0.0
Oc1oc(ON=S)c([S-])[s+]1,57.4 ± 2.1
O[C@@]12O[C@]1(ON=S)C(=S)S2,70.0 ± 2.1

Tuesday, September 12, 2023

11.12 Complaint - The Saga of the Ear Buds

Bestest Friend and I are doing a blog project. Each day we will write a blog post on a pre-determined theme chosen by a random noun generator. The theme for the twelfth day of the month is "Complaint."


My complaint of the day is absolutely a first world problem. Feel free to ignore me and focus on the bigger, actually important issues of the day.

In October of last year, I purchased some earbuds at Costco. They were a Bose QuietComfort model and I ADORED them. The sound quality was amazing, it was easy to switch from noise cancelling mode to ambient sound mode with just a simple tap of the earbud itself. It was SEAMLESS with my Android phone. They stayed charged for almost ten hours and you could get almost forty hours of charge in the case, which meant I was only charging my earbuds once a week or so. The biggest problem was that the fit wasn't awesome, so I was always fiddling with them to get them to stay in my ears. 

And then one day the right earbud stopped working.

We returned them to Costco and I'd sort of hoped that they'd still have Bose earbuds available, but they didn't, so we replaced them with some Galaxy Earbuds Pro. The good news is that the fit is a million times better and once they're in, I never touch them again. I didn't have to change the tips or order extras in different sizes. 

The bad news is basically in every other way, they are inferior to the Bose earbuds. I have to charge them every two or three days, there's a separate app that has to be on my phone to switch from noise cancelling to ambient sound, the sound quality is not as sharp, there's an annoying "feature" that if you talk while you're listening, it drops the sound down for ten seconds. This is helpful if you're having a conversation with someone, but is less helpful when all you've done is told your dog on a walk that she is a good girl. Also, it actually rarely works when you're a having a conversation with someone, so it's a bug as far as I'm concerned, not a feature. 

That's my complaint. I'm grumpy about a perfectly good pair of earbuds. What I really wish for is all the features of the Bose with the fit of the Samsung earbuds and then I would really celebrate. 


Do you have any minor complaints today?


  1. I love my Apple Airpod Pros, but my husband also has a set and has had tons of issues (now he uses some other brand and loves them - can't remember which). It feels like hit-and-miss with headphones.

    Minor complaints. Hmm. It's very humid and I'm tired of feeling sweaty in my own house, but if I turn the AC on it gets too cold. But given everything happening in the world and my life right now...I guess I can handle some sweat.

    1. Airpods are a no-go for me because the fit is atrocious, the sound quality is miserable, and it doesn't play well my Android. I'm jealous of everyone for whom they are an easy solution!

      It's actually kind of cool here and I'm wearing a hoodie! You'll get some fall weather soon, I promise!

  2. Both Sue and granddaughter have had to replace their earbuds, which Apple did without a problem.

    1. Boo to the Apple ecosystem! I refuse to engage.

  3. Oh, ear buds. I'm always afraid to use good ear buds for running because I'm afraid I'll get caught in a rainstorm, or one will fall out or something. So I go to Target and get a cheap pair of wireless sports ear buds, which (not surprisingly) work great for a while and then stop working, or one ear stops working (that's what usually happens.) I get that this isn't a major catastrophe, but I can see how this is a really annoying problem for you- you listen to a lot of podcasts and audiobooks, right? So you can complain about it!

    1. Yes, I probably have my earbuds in anywhere from two to six hours a day. I wear them when walking the dog, exercising, doing chores, and sometimes just to block out noise when I'm in public places. Right now I'm in a car dealership lobby and the television is on full blast and I'm wearing them just to not lose my mind. So this isn't the BIGGEST deal in the world, but it is definitely a large part of my life. I wish I had a *perfect* earbud, but I guess that's not meant to be.

  4. This complaint is legit! I wish they made your right fit in the Bose earbuds too! Minor complaints - just that I am tired LOL

  5. I get it. I rarely use earbuds because I can never get any that fit. Ever. I must have weird or very small ears. Apple buds especially DO NOT EVEN COME CLOSE to fitting. Hate them.

    Right now my snotty complaint is with the weather. Where is my crisp, dry fall air? Why is it still so darn humid at 64 degrees? Will I ever have a Good Hair Day again?

    1. Yes, I have problematically small/difficult to fit ears, as well. These Samsung Galaxy earbuds are actually quite a good fit. I wish they had some better features, though!

      Oh, wow! It's crisp and cool here (I'm wearing a hoodie!). I promise you that you'll get that gorgeous fall weather soon!

  6. That volume dropping feature certainly does not have the dog owners of the world in mind!
    Not my complaint, but my Husband's current complaint is how bad of a nurse I am - he's recovering from knee surgery and I find waiting on him... tedious. Not his fault at all - just my own irrational annoyance at having to take care of him. And he doesn't actually need that much - just some food, water, coffee, and ice once in a while. And probably some company. I should just embrace it and sit and watch movies with him all day - but it just seems like a waste of sunshine...

    1. Caretaking is such a hard job. It's a hard balance between hovering and the patient feeling like they're being abandoned! I don't envy you your job, but I bet he's very appreciative of all you're doing for him.

  7. I have Aftershockz because I can't stand having a thing in my ear. But I wear them regularly for a while and then stop and then forget how to work them and put off using them, so they're perfect but I'm not.

    1. I'm vaguely interested in the open ear headphones, but I wonder about how much the sound quality is affected (effected? I'm not looking it up) and how much sound bleeds through so other people can hear it. What's your experience?

  8. I've got a list of minor stuff going on...work is boring, it's a gloomy day, yada, yada, yada. On the bright side the dog is hanging out with me in my office and my airpods worked perfectly on our lunchtime walk. Most of the time they do exactly what I need them to do, but when they don't...

    1. The minor things build up and become major. *sigh* Here's to things looking up for you with your work soon!

  9. I still have an old over-the-head earphones thing, because I have such trouble getting in-ear things to stay in my ears! I don't know how I am not standard fit in those, but I am not. I hope you find something that works better for you.

    1. I would 100% be on board with the over the head things if they were wireless and wouldn't get sweaty when I was running. I mean, I don't run often, but when I do, I need music!

  10. No complaints from me today, minor or otherwise! My parents are coming for a visit tomorrow, which is so exciting and makes this week feel like a holiday. Then next week I am going on a whirlwind trip to Calgary for my husband's retirement party, we are staying with my very dear friends, and then the four of us (friends and husband and I) are going to Banff for the night. Then, driving home and that night we get home, I have tickets to the community theatre which is showing Rocket Man and Piano Man! So I have such an exciting couple of weeks ahead of me, that I can't even complain about going to apply for my BC driver's license today - the licensing office can't even bring me down! And once I get my license I can FINALLY GET A LIBRARY CARD. So, all is rosy around here!

    1. A NEW LIBRARY CARD!! Your life is about to be amazing!

  11. It doesn't sound like a minor complaint at all. I think you listen to podcasts and books and whatnot so clearly the pods must be a crucial part of your day. Nothing to offer as pods have never fit on my ears and I wear headphones that look like they were made in the 1980s.

    I don't have any minor complaints today... trying to figure out why I'm feeling sad (I can't pinpoint WHY!).

    1. September is the beginning of SAD season for me, so it might be that for you, too? I'm already feeling myself super sluggish to get going in the morning and I think things are only going to get worse.

  12. I rarely wear earbuds, although I do have a nice pair of the apple ones. I do remember years ago wearing the old school wired ones for exercise and if they didn't fit right, it was terrible. I think I have petite ear holes, so you might too. 😜😳

    I feel as though you wear yours a lot, so this IS a big part of your day/life, so complain away.

    1. I do wear mine a lot, but it's still a small problem compared with what others deal with. I'm just trying to keep some perspective!

  13. I am using Jon's old Airpods and I am happy with them, but Jon has new Bose ear buds and he loves them (for all the reason you listed). I am sorry the new ear buds are not up to par.

    1. They fit so well. That in and of itself makes me hesitate to trash them too much. But the ambient noise filter is trash. LOL.

  14. So, have you looked elsewhere for the Bose ones? Or just Costco? I guess I'm wondering why you aren't pursuing the new version of what worked so well?

    So many minor complaints. The first of which is, I will apparently never catch up on blogs. This is an unattainable goal. Sigh.

    1. Well, I would probably have looked for Bose earbuds elsewhere if they'd fit better. As it was, I did NOT want to go to another store, so we just bought what else Costco had that was compatible with my phone. Call me lazy if you will!
